# Material
____________
Computed reactions, easiest found (electronic energies, gas phase; products apart; machine-learned potential)

{
 "reactant": "C/C(=N\\SS)OCN",
 "reactions_kj_mol": [
  {
   "product": "C/C(=[NH+]\\S[S-])OCN",
   "reaction_energy": 76,
   "barrier": 129,
   "error": 2,
   "type": "[1,3] hydrogen shift"
  },
  {
   "product": "C=C(N=S)OCN.S",
   "reaction_energy": 219,
   "barrier": 245,
   "error": 9,
   "type": "loss of hydrogen sulfide"
  },
  {
   "product": "CC1(NSS)NCO1",
   "reaction_energy": 62,
   "barrier": 261,
   "error": 2
  }
 ]
}

---

{
 "reactant": "CC#CSC(C)(C)SN",
 "reactions_kj_mol": [
  {
   "product": "C=C(C)SN.CC=C=S",
   "reaction_energy": 58,
   "barrier": 180,
   "error": 3
  },
  {
   "product": "CC#CSSC(C)(C)N",
   "reaction_energy": -47,
   "barrier": 243,
   "error": 3
  }
 ]
}

---

{
 "reactant": "C#CCC1C=C(C(C)C)C1",
 "reactions_kj_mol": [
  {
   "product": "C#CC/C=C/C(=C)C(C)C",
   "reaction_energy": -32,
   "barrier": 155,
   "error": 2,
   "type": "ring opening"
  },
  {
   "product": "C#CC/C=C\\C(=C)C(C)C",
   "reaction_energy": -17,
   "barrier": 176,
   "error": 2,
   "type": "ring opening"
  },
  {
   "product": "CC(C)[C@@H]1C[C@H]2C=C=C[C@H]21",
   "reaction_energy": 120,
   "barrier": 303,
   "error": 9
  },
  {
   "product": "C=C=C.CC(C)C1=CC=C1",
   "reaction_energy": 251,
   "barrier": 324,
   "error": 2
  },
  {
   "product": "CC(C)C1=C[C@@H]2CC=C[C@H]12",
   "reaction_energy": -126,
   "barrier": 374,
   "error": 9
  }
 ]
}

---

{
 "reactant": "CC(=O)OC1=CC(C2CCC2)C1",
 "reactions_kj_mol": [
  {
   "product": "C=C(/C=C/C1CCC1)OC(C)=O",
   "reaction_energy": -34,
   "barrier": 154,
   "error": 2,
   "type": "ring opening"
  },
  {
   "product": "C=C(/C=C\\C1CCC1)OC(C)=O",
   "reaction_energy": -21,
   "barrier": 167,
   "error": 2,
   "type": "ring opening"
  },
  {
   "product": "C=C=O.O=C1CC(C2CCC2)C1",
   "reaction_energy": 89,
   "barrier": 260,
   "error": 2,
   "type": "loss of ketene"
  },
  {
   "product": "CC(=O)O[C@H]1[C@@H]2[C@H](C3CCC3)[C@H]12",
   "reaction_energy": 88,
   "barrier": 338,
   "error": 2
  }
 ]
}

---

{
 "reactant": "NC[C@@H]1[C@H]2C[C@@]12OCCO",
 "reactions_kj_mol": [
  {
   "product": "C=C(/C=C\\CN)OCCO",
   "reaction_energy": -118,
   "barrier": 188,
   "error": 3
  },
  {
   "product": "C=CO[C@@]12C[C@@H]1[C@H]2CN.O",
   "reaction_energy": 62,
   "barrier": 336,
   "error": 3,
   "type": "loss of water"
  },
  {
   "product": "C=N.OCCO[C@]12C[C@H]1C2",
   "reaction_energy": 112,
   "barrier": 462,
   "error": 3
  },
  {
   "product": "C=O.CO[C@@]12C[C@@H]1[C@H]2CN",
   "reaction_energy": 107,
   "barrier": 467,
   "error": 3,
   "type": "loss of formaldehyde"
  }
 ]
}

---

{
 "reactant": "FC(F)(F)OC1=CC(c2ccccc2)C1",
 "reactions_kj_mol": [
  {
   "product": "C=C(/C=C/c1ccccc1)OC(F)(F)F",
   "reaction_energy": -46,
   "barrier": 121,
   "error": 4,
   "type": "ring opening"
  }
 ]
}


Calculated reactions (gas phase, electronic energies; relative to separate molecules; from a machine-learned potential, ±3 kJ/mol)

# C=C1NCC1F.N#CC=C1SS1

| product | barrier (kJ/mol) |
|---|---|
| N#C/C=C(\[S-])SCC1=[NH+]CC1F | 71 |
| N=C(C=C1SS1)CC1=NCC1F | 96 |
| C=C1SS1.N#CCC1=NCC1F | 273 |

# [BH3-]OC(/C=C/CC(C)=O)=[O+]\C

| product | barrier (kJ/mol) |
|---|---|
| BO/C(=C\CCC(C)=O)OC | 79 |
| BOC(=O)/C=C/CC(C)=O.C | 227 |
| [BH3-]O/C(=C/C=C\C(C)=[OH+])OC | 244 |

# C=NC(C=N)(CF)CS

| product | barrier (kJ/mol) |
|---|---|
| N=CC1(CF)CSCN1 | 149 |
____________

# Request
Keep only the lines before this with "CCC1".

# Reply
 "reactant": "C#CCC1C=C(C(C)C)C1",
   "product": "C=C(/C=C/C1CCC1)OC(C)=O",
   "product": "C=C(/C=C\\C1CCC1)OC(C)=O",
| C=C1SS1.N#CCC1=NCC1F | 273 |

Personal Information
Dr Maciej Maryl
ORCID ID 0000-0002-2639-041X
Twitter @maciejmaryl
2013 Doctor of Philosophy (literary studies). Institute of Literary Research of the Polish Academy of Sciences (IBL PAN).
2006-2010 Postgraduate studies at the Graduate School for Social Research (GSSR) at the Institute of Philosophy and Sociology of the Polish Academy of Sciences.
2007 Master of Arts, Sociology (Distinction), University of Warsaw.
2006 Master of Arts, Polish Philology (Distinction), University of Warsaw.
2013- Assistant Professor and founding Director of the Digital Humanities Centre at the Institute for Literary Research of the Polish Academy of Sciences (IBL PAN).
2014-2018 Deputy Director, IBL PAN.
2008–2013 Assistant Lecturer, IBL PAN.
2023 Moore Institute, University of Galway (CLS-Infra TNA Fellowship)
2021 Trinity Centre for Digital Humanities, Trinity College Dublin (NEP4DISSENT Short Term Scientific Mission)
2019 Luxembourg Centre for Contemporary and Digital History (C²DH), University of Luxembourg (NEP4DISSENT Short Term Scientific Mission)
2018 Stanford Literary Lab, Stanford University (Fulbright Senior Award).
2012 Fakultät für Geistes- und Sozialwissenschaften, Karlsruher Institut für Technologie.
2010-2011 Institute of Intelligent Systems, University of Memphis (Fulbright Junior Advanced Research Grant).
2009 Fakultät für Sprach- und Literaturwissenschaften, Ludwig-Maximillian University, Munich, Germany.
2007 Miall-Kuiken Research Team, University of Alberta, Edmonton.
2005 Faculteit der Geesteswetenschappen, Universiteit van Amsterdam (Socrates-Erasmus).
2017 ADHO (Alliance of Digital Humanities Organizations) bursary for Digital Humanities 2017 conference, Montreal, Canada
2016 Honourable mention in the 8th Edition of the Innovator of Mazovia Award (Category: Young Innovative Researcher).
2016 Bursary, DARIAH Winter School “Open Data Citation for Social Science and Humanities”, Prague, Czechia.
2013-2016 Scholarship for Young Researchers, awarded by the Ministry of Science and Higher Education, Poland.
2009-2011 Scholarship of the Foundation for Polish Science (twice).
2018-2023 Lecturer, Digital Humanities PhD Programme, Institute of Literary Research of the Polish Academy of Sciences.
Strategic leadership
2014- DARIAH-PL Consortium Steering Committee member.
2014- Member and co-chair (since 2019) of the Digital Methods and Practices Observatory (DiMPO) Working Group of DARIAH ERIC..
2015-2017 Founder and head of, Programme for the Development of the International Cooperation (IBL PAN)
2017- Member of the OPERAS Executive Assembly (national representative).
2017- Member of the ALLEA E-humanities Working Group (Chair since 2020)
2019-2022 Member of the National Committee for Cooperation with ALLEA, Polish Academy of Sciences.
2014-2018 Member of the Cultural Literacy Everywhere Core Group
Commissions of Trust
2006– Member of Editorial Board, Teksty Drugie
2017– Member of OpenMethods editorial board.
2015 Reviewer, National Programme for the Development of the Humanities, Poland
2017 Member of the SSH evaluation panel in the national evaluation of scientific units, Ministry of Higher Education, Poland
2019- Remote Reviewer, European Research Council.
2019-2021 CLARIN ERIC Ambassador
2023- Open Research Data reviewers, Swissuniversities
Research & Infrastructural Grants
2023-2024 Policy Alignment of Open access Monographs in the European Research Area (PALOMERA), HEU project #101094270, Coordinator: OPERAS. Contribution: WP Leader.
2023-2025 Bibliography of the Polish internet culture with a catalogue of sources and an archive. Appendix to Polish Literary Bibliography. National Programme for the Development of Humanities. NR NPRH/DN/SP/495736/2021/10. Contribution: PI
2022-2025 On the road to sustainability: paving the way for OPERAS as an efficient open Social Sciences and Humanities scholarly communication Research Infrastructure (OPERAS Plus), HEU project #101079608, Coordinator: Max Weber Stiftung. Contribution: WP Leader.
2021-2023, DARIAH-PL: digital research infrastructure for arts & humanities, Polish Smart Growth Operational Programme 2014-2020 #POIR.04.02.00-00-D006/20. Coordinator: Poznań Supercomputer and Networking Center. Contribution: Leader of IBL PAN team.
2019-2023, Transforming Research through Innovative Practices for Linked interdisciplinary Exploration (TRIPLE), H2020 project #863420 coordinated by CNRS. Contribution: WP Leader (WP2), researcher, IBL PAN team leader.
2017-2022, New Exploratory Phase in Research on East European Cultures of Dissent (NEP4DISSENT), COST Action CA16213. Contribution: Chair, Main proposer.
2019-2021, Preparing open access in the european research area through scholarly communication (OPERAS-P), H2020 project #871069 coordinated by CNRS. Contribution: Work Package Leader (WP6), researcher, IBL PAN team leader.
2019-2021, Shaping Interdisciplinary Practices in Europe (SHAPE-ID), Horizon 2020, grant no. 822705, coordinated by Trinity College Dublin. Contribution: Researcher, IBL PAN team leader.
2018 EAST: Enhancing Accessibility and Sustainability of “Teksty Drugie”, OpenAire Alternative Funding Mechanism. Contribution: PI.
2017 Facilitating Cooperation Between Humanities Researchers and Cultural Heritage Institutions, DARIAH Theme 2017, Contribution: PI.
2017-2019, Future of Polish and Czech Literary Bibliography: Towards integration and exploitation in comparative research, Joint Mobility Projects Czech Academy of Sciences – Polish Academy of Sciences. No. PAN 17-09. Contribution: researcher.
2016 Public history ‘Bootcamp’ and associated web portal, DARIAH-EU Public Humanities Grant. PI: Jane Ohlmeyer. Contribution: Co-PI.
2014-2018 Polish Literary Bibliography – a knowledge lab on contemporary Polish culture. Project funded by the National Programme for the Development of Humanities. NR 0061/NPRH3/H11/82/2014. Contribution: PI.
2012-2014 – Blog as a new form of multimedia writing. National Science Centre, 2011/03/N/HS2/06232. Contribution: PI.
10 most important publications
Publication | Comment |
1. Maryl, M. (2022). Operationalising the Change. Dispersion of Polish literary life (1989–2002). In: Jannidis, F. (eds) Digitale Literaturwissenschaft. Germanistische Symposien. J.B. Metzler, Stuttgart. | So far the most important result of my work on modelling cultural transformation on the basis of bibliographical data. The backbone of my upcoming habilitation thesis. |
2. Maryl, M. (2020) “Computational Monograph: Reading and Writing Distant Horizons”. JLTonline 14 (2). | Article linking my interests in distant reading methodology and novel means of publication of the scholarly outputs. |
3. Maryl, M., Dallas, C., Edmond, J., Labov, J., Kelpšienė, I., Doran, M., Kołodziejska, M., and K. Grabowska (2020) “A Case Study Protocol for Meta-Research into Digital Practices in the Humanities” Digital Humanities Quarterly 14 (3). | The outcome of the multi-year research effort of DARIAH DiMPO WG members, presented as a methodological protocol for the reuse by other reserchers. |
4. Maryl, M. (2022) “How We Became Digital: The Recent History of Digital Humanities in Poland” In: Global Debates in the Digital Humanities. Eds. Paola Ricaurte, Sukanta Chaudhuri, and Domenico Fiormonte, 87–100. Minneapolis: University of Minnesota Press. | The result of two surveys I co-conducted on the Polish DH projects analysed here in search of local and regional specificity of DH. |
5. Maryl, M, Ivashchenko, O.V, Reinfelds, M., Reinsone, S. and M. E. Rose. 2022. ‘Addressing the Needs of Ukrainian Scholars at Risk’. Nature Human Behaviour 6 (6): 746–47. | The article summing up the main needs of Ukrainian scholarly community on the basis of the data from Science For Ukraine database |
6. Maryl, M., Błaszczyńska, M., Szulińska, M. and P. Rams (2020) “The Case for an Inclusive Scholarly Communication Infrastructure for Social Sciences and Humanities”. F1000Research 9 (October): 1265. | The vision of OPERAS as an inclusive research infrastructure, taking into consideration specificity of SSH and the RIs goals in the context of global challenges and European opportunities. |
7. Maryl, M., and M. Błaszczyńska, Eds. (2021). “Future of Scholarly Communication . Forging an Inclusive and Innovative Research Infrastructure for Scholarly Communication in Social Sciences and Humanities”. Warsaw, June 29, 2021. | Report summing up the OPERAS-P project’s work on innovation, sketching the vision of strategic development of OPERAS governance and its innovative services. |
8. Harrower, N., Maryl, M., Biro, T., Immenhauser, B., & ALLEA Working Group E-Humanities. (2020). Sustainable and FAIR Data Sharing in the Humanities: Recommendations of the ALLEA Working Group E-Humanities. ALLEA. | ALLEA E-Humanities WG report on research data in SSH, designed as practical guidelines for less digitally advanced humanities researchers and research managers. |
9. Maryl, M., Grabowska, K., eds, (2019) How to Facilitate Cooperation between Humanities Researchers and Cultural Heritage Institutions. Guidelines Warsaw: Digital Humanities Centre at the Institute of Literary Research of the Polish Academy of Sciences. | Outcome of the DARIAH Theme project focusing on practical guidelines for cooperation between researchers and CH institutions |
10. Maryl M., Piasecki M., i T. Walkowiak (2018) „Literary Exploration Machine A Web-Based Application for Textual Scholars”, in Selected papers from the CLARIN Annual Conference 2017. Ed. Maciej Piasecki, Linköping University Electronic Press, pp. 128–44. | Description of the inovative service for Polish researchers I helped to design and implement together with CLARIN-PL. |